The Prince of New York - Billy Joel
One would ask who qualifies such a title.
Well for one, in 2014, Billy Joel was established as the first-ever music franchise at Madison Square Garden. He joined the Knicks (Basketball), Rangers (Ice Hockey) and Liberty (Women’s basketball) as a resident at the World’s Most Famous Arena with a string of 12 sold out shows. He’s now broken the record of “the longest run of any artist” with a 13th consecutive show in January 2014, which also marked his 59th show at The Garden.
Many claim to be the King of New York when it comes to being an artist, however not many can claim to have a running debate as to whether a street should be named after them, not a matter of if it should happen, but when it should happen. You can read the article here
Billy’s life was one born out of struggle and resilience, being the son of Jewish Immigrant, forced out of Germany due to nazi rule. Raised by his Mother and often bullied at school, Billy became resilient and even helped support his Mother by playing music in bars and clubs around New York, where he was born. Billy even took up boxing to defend himself against regular abuse from other kids in the neighbourhood.
My first memory of Billy was his photograph on the vinyl cover of his Greatest Hits Album.’ It was a record that was played a lot in our household, because of the driving rock beat and electric guitars. Personally I was very drawn to the song craft and also the height of Billy’s voice.
____________
Lowest calculated barriers found (gas phase, no zero-point energy; reactants and products apart; closed-shell steps only)

Reactant: C[BH-](C)[O+](C)COCCN
Product: C=O.CCN.COB(C)C
Barrier: 68.7 ± 0.7 kcal/mol
Reaction energy: -25.5 ± 0.7 kcal/mol

* * *

Reactant: CCN1CN=C(C)C=N1
Product: C=N/C(C)=C\N=N\CC
Barrier: 31.0 ± 0.6 kcal/mol
Reaction energy: 21.9 ± 0.6 kcal/mol

Reactant: CCN1CN=C(C)C=N1
Product: CCN1C=NC(C)=CN1
Barrier: 55.4 ± 0.6 kcal/mol
Reaction energy: 8.0 ± 0.6 kcal/mol

Reactant: CCN1CN=C(C)C=N1
Product: CCN1CN=NC=C1C
Barrier: 65.9 ± 0.8 kcal/mol
Reaction energy: 7.6 ± 0.6 kcal/mol

Reactant: CCN1CN=C(C)C=N1
Product: C=C.CC1=NCN=NC1
Barrier: 68.4 ± 0.6 kcal/mol
Reaction energy: 30.2 ± 0.6 kcal/mol

* * *

Reactant: CC#CC/C=C\CCl
Product: C=C/C=C/C#CC.Cl
Barrier: 43.5 ± 0.6 kcal/mol
Reaction energy: 9.2 ± 0.6 kcal/mol

Reactant: CC#CC/C=C\CCl
Product: C/C=C1\CC1/C=C/Cl
Barrier: 50.8 ± 0.6 kcal/mol
Reaction energy: 4.4 ± 0.6 kcal/mol

Reactant: CC#CC/C=C\CCl
Product: C/C=C1\CC1/C=C\Cl
Barrier: 52.6 ± 0.6 kcal/mol
Reaction energy: 3.5 ± 0.6 kcal/mol

Reactant: CC#CC/C=C\CCl
Product: C=C=C1CC1CCCl
Barrier: 57.3 ± 0.6 kcal/mol
Reaction energy: 14.9 ± 0.6 kcal/mol

Reactant: CC#CC/C=C\CCl
Product: CC1=CC1/C=C\CCl
Barrier: 72.8 ± 0.6 kcal/mol
Reaction energy: 16.4 ± 0.6 kcal/mol

Reactant: CC#CC/C=C\CCl
Product: CC(Cl)=C1CC=CC1
Barrier: 76.2 ± 2.1 kcal/mol
Reaction energy: -33.4 ± 0.6 kcal/mol

* * *

Reactant: C=C1C[Si]1(F)P.C=C=C(N)ON
Product: C=C(C[C@@H]1C[Si@@]1(F)P)C(=N)ON
Barrier: 12.2 ± 0.8 kcal/mol
Reaction energy: -62.0 ± 0.8 kcal/mol

* * *

Reactant: COCC(=N)C(=O)SC
Product: COCC#N.CS.[C-]#[O+]
Barrier: 58.0 ± 0.6 kcal/mol
Reaction energy: 21.8 ± 0.6 kcal/mol

Reactant: COCC(=N)C(=O)SC
Product: C=S.COCC(N)=C=O
Barrier: 61.6 ± 0.6 kcal/mol
Reaction energy: 51.6 ± 0.6 kcal/mol

Reactant: COCC(=N)C(=O)SC
Product: CO/C=C([NH-])/C(O)=[S+]/C
Barrier: 61.6 ± 0.6 kcal/mol
Reaction energy: 57.2 ± 2.1 kcal/mol

Reactant: COCC(=N)C(=O)SC
Product: COC[C]NC(=O)SC
Barrier: 68.4 ± 0.6 kcal/mol
Reaction energy: 31.7 ± 0.6 kcal/mol

Reactant: COCC(=N)C(=O)SC
Product: CO/C=C(/N)C(=O)SC
Barrier: 90.8 ± 0.6 kcal/mol
Reaction energy: 2.6 ± 0.6 kcal/mol

Reactant: COCC(=N)C(=O)SC
Product: CSC1(O)COCC1=N
Barrier: 93.2 ± 0.7 kcal/mol
Reaction energy: 2.9 ± 0.6 kcal/mol

Reactant: COCC(=N)C(=O)SC
Product: COC/C=N/C(=O)SC
Barrier: 98.3 ± 2.1 kcal/mol
Reaction energy: 3.5 ± 0.6 kcal/mol

Reactant: COCC(=N)C(=O)SC
Product: COC.CSC(=O)C#N
Barrier: 102.6 ± 0.6 kcal/mol
Reaction energy: 18.8 ± 0.6 kcal/mol

* * *

Reactant: COC(C)CC(O)O
Product: COC(C)CC=O.O
Barrier: 43.7 ± 0.3 kcal/mol
Reaction energy: 13.9 ± 0.3 kcal/mol

Reactant: COC(C)CC(O)O
Product: C=CCC(O)O.CO
Barrier: 72.4 ± 0.3 kcal/mol
Reaction energy: 21.0 ± 0.3 kcal/mol

Reactant: COC(C)CC(O)O
Product: COC(C)/C=C\O.O
Barrier: 75.8 ± 0.3 kcal/mol
Reaction energy: 19.2 ± 0.3 kcal/mol


Lowest calculated barriers found (gas phase, no zero-point energy; machine-learned potential)

reaction, barrier, reaction energy (kcal/mol)
CO[C-]1[S+]2OC12Cl -> COC(=S)C(=O)Cl | 21 ± 2 | -50 ± 1
CO[C-]1[S+]2OC12Cl -> CC(=O)/C(Cl)=[O+]\[S-] | 65 ± 1 | -2 ± 1


Lowest calculated barriers found (electronic energies, gas phase; reactants and products apart)
____________
Back to the text.
Billy was the first major concert I went too. What’s fascinating about Billy is his quality on stage matches his quality on the record. He had great respect for the crowd and was entertaining , something which I have seen him consistently do on live recordings. What I love, being a coach and teacher, is that he used to and still does a lot of university talks, even when being at the height of fame.
My parents eventually bought a CD player , and Billy’s Street life Serenader was the 1st CD Album we bought. What started to grab me most on this album were his laid back songs and ballads. I really could hear the quality and emotion in his voice and the quality of his songwriting, in songs like the album’s title.
As a Voice Coach today, I am drawn to a great variety of music from Classical to Hip Hop, and of course (for those who know me) Musical Theatre. Billy intrigues me as he seems to have so much control of his voice, control over what he wants to do. I work with technique a lot and follow some of the world’s greatest vocalists, but I ‘m always perplexed when I come across a singer like Billy who doesn’t have perfect vocal technique, and to be honest I don’t think he needs it. I am continually balancing and strengthening my voice - the right amount of muscle, the right amount of airflow and air pressure - yet Billy always sounds out of balance and possibly a little heavy for his voice type………and this is what I love about him.
Billy holds No.1 spot in my Top 3 favourite artists. I love his voice, songs, open-mindedness and professionalism as well as hi seemingly openness to the world and how he respects and treats people. Certainly a troubled life from many angles, yet his perspective and philosophy is very engaging.